
Tuesday, July 8, 2014

ASCA 15- what to present in the desert sun?

                                  Apparently I can't stop buzzing from my recent trip to Orlando.

take me back!

So I am brainstorming ideas to submit to present at next years conference, but I need help. Here are my Top 2 ideas- read, critique, give me feedback, tell me what you think (you get it):

1) It's A Zoo In Here

/*
Calculated reactions (electronic energies, gas phase; ±0.03 eV)

ClC/[C:1]([CH2:2]c1ccco1)=[N:3]\[OH2+:4]>>C1=CC(=[CH2:2])[O+]=C1.ClC[C:1]#[N:3].[OH2:4]
broken C1–C2, N3–O4
Ea = 0.24 eV

ClC/C(Cc1occ[cH:2]1)=N\[OH2+:1]>>ClC/C(CC1=[O+]C=C[CH2:2]1)=N\[OH:1]
broken O1–H3; formed C2–H3
Ea = 0.89 eV

ClC/C(Cc1ccc[o:2]1)=N\[OH2+:1]>>ClC/C(Cc1ccc[oH+:2]1)=N\[OH:1]
broken O1–H3; formed O2–H3
Ea = 0.92 eV
*/

Animals are more than adorable puppies and grumpy kitties.  Animals provide students unique learning and therapeutic experiences. Learn how to corporate animals into your guidance curriculum lessons as well as using animal based interventions in your comprehensive school counseling program.

Next comes numbers from a calculation. The text continues afterwards.
'''
Computed reactions and their energies (gas phase, no zero-point energy; relative to separate molecules; products apart, ions in contact; closed-shell steps only)

reaction, reaction energy (kJ/mol)
C[C@H]1N[C@]12C[C@@H]2C=O -> CC1OC=CCC1=N | -141 ± 2
C[C@H]1N[C@]12C[C@@H]2C=O -> CC1N/C1=C/C=C\O | 5 ± 2
C[C@H]1N[C@]12C[C@@H]2C=O -> CC1N=C1C/C=C/O | 2 ± 2
C[C@H]1N[C@]12C[C@@H]2C=O -> C[C@H]1N[C@@H]1CC=C=O | -49 ± 2
C[C@H]1N[C@]12C[C@@H]2C=O -> CC1N=C1CCC=O | -38 ± 2
C[C@H]1N[C@]12C[C@@H]2C=O -> C[C@H]1N[C@]12C/C2=C/O | 89 ± 2
C[C@H]1N[C@]12C[C@@H]2C=O -> C[C@@H](N)C1=C[C@@H]1C=O | 19 ± 2
COC(=O)/C(C)=N/[OH2+] -> COC(=O)/C(C)=[NH+]/O | -117 ± 2
C=C1N[C@H](OC)[C@@H](N)P1 -> COC(C=N)NC(C)=P | 59 ± 3
C=C1N[C@H](OC)[C@@H](N)P1 -> C=C1[NH2+][C@H](OC)[C@@H](N)[P-]1 | 152 ± 3
C=C1N[C@H](OC)[C@@H](N)P1 -> C=C1N=CC(N)P1.CO | 67 ± 3
C=C1N[C@H](OC)[C@@H](N)P1 -> C=C1NC=C(N)P1.CO | 72 ± 3
C=C1N[C@H](OC)[C@@H](N)P1 -> C=C(P)NC(C=N)OC | 91 ± 3
C=C1N[C@H](OC)[C@@H](N)P1 -> C=C(/N=C\OC)P[CH-][NH3+] | 258 ± 3
CN/C(F)=C(/F)OC(C)(S)Cl -> CC(=[SH+])Cl.CN/C(F)=C(\[O-])F | 106 ± 9
CN/C(F)=C(/F)OC(C)(S)Cl -> CC(=S)Cl.CN/C(F)=C(\O)F | 30 ± 3
C=C1CN(SC=N)C1=O -> C=C1C=NC1=O.NC=S | 58 ± 3
C=C1CN(SC=N)C1=O -> C1NC2OC3=C1CN3S2 | 232 ± 3
C=C1CN(SC=N)C1=O -> C=C1CNSC=NC1=O | -39 ± 3
C=C1CN(SC=N)C1=O -> C=C(C=O)/C=N/SC=N | 14 ± 3
C=C1CN(SC=N)C1=O -> C#N.C=CCN([S-])C#[O+] | 151 ± 3
C=C1CN(SC=N)C1=O -> OC1=NCC12CN2C=S | 87 ± 3
CC[C@]1(F)C[C@H]2CC[C@@H]1O2 -> C/C=C1/C[C@H]2CC[C@@H]1O2.F | 71 ± 3
CC[C@]1(F)C[C@H]2CC[C@@H]1O2 -> CCC1=C[C@H]2CC[C@@H]1O2.F | 91 ± 3
CC[C@]1(F)C[C@H]2CC[C@@H]1O2 -> CC[C@]1(F)CC=CC[C@@H]1O | 7 ± 3
CC[C@]1(F)C[C@H]2CC[C@@H]1O2 -> CC[C@]1(F)C=CCC[C@@H]1O | 11 ± 3
CC[C@]1(F)C[C@H]2CC[C@@H]1O2 -> CC[C@@]1(F)C=CC[C@@H](O)C1 | 10 ± 3
CC[C@]1(F)C[C@H]2CC[C@@H]1O2 -> CC[C@@H]1OC=C[C@@]1(F)CC | 41 ± 3
N#CO[C@]12[C]N[C@@]1(O)O2 -> N#COC(=O)C1(O)[C]N1 | -181 ± 3
CC(=O)C1=CS1.CCC1OP1N -> CC[C@H]1OP1N[C@@H]1S/C1=C(\C)O | -137 ± 4
CC(=O)C1=CS1.CCC1OP1N -> CCC1([S+]2C/C2=C(/C)[O-])OP1N | -27 ± 4
'''
Back to the text.

2) Social Skill Interventions for Students with Autism Spectrum Disorder:

Autism now affects 1 in 88 children, which means as counselors we will at some point work with a student on the spectrum.  ASD students have deficits in social understanding which lead to a tremendous impact on the child’s success across all settings.  This session will highlight the social characteristics of students with autism spectrum disorders and present evidence-based interventions to address these social challenges.


  1. Sounds like animals is your passion. Me too- I have thee sleeping dogs beside me as I type. I'd like to learn more about how to incorporate animals into interventions and wonder if my district/school would be ok with it.

    1. Rebecca thanks for the feedback. I definitely love animals! I was blessed to have a principal that never questioned me bringing animals in, but as I was leaving the new counselor coming in made a stink about it. It broke my heart. I think it takes some advocacy on our parts to include them, but I could defiantly do my research to find out more out laws, etc. about including them.

  2. I think the animal one is the ticket especially since that is your passion! At my school I had a therapy dog that came in once a month and children signed up to read to her. It was such a great activity that I even wrote her in as a character in one of my children's books. You could actually incorporate some of the second topic in your talk as well. Lots of the children who visited with the therapy dog were special needs. They really loved it. Good luck on your proposal!

    1. Lynne Watts that's amazing. I would love to know more about how you started that program, problems you ran into, and more about your books!

  3. BTW, I'm sending free copies of my latest book to lots of school counselors. If you are interested, send me your school address and I'll get one in the mail to you before school starts. You can read about them on Amazon:
    Here's my email:
